Wandle Software is now about three years old. I say “about” because the filing of the paper-work and then Apple taking notice took a while, so the exact date gets a bit blurry. In any case it’s around this time of year and we’ve just had a very big WWDC, Apple’s annual developer conference, so I thought that it would be a good time to discuss what I’m hoping we’ll see in the next year or so.
As ever, what I’m going to talk about here are less plans and more ambitions. There are no dates attached to anything and I’m not making any commitments.
Calculated reactions, lowest barriers found (electronic energies, gas phase; reactants and products apart; closed-shell steps only; from a machine-learned potential)

**O=C(Br)C1=CN1.OC1C=C1CS**
* O=C(Br)[C@@]1([C@@H]2[C@@H](O)[C@H]2CS)C=N1, barrier 14 ± 4 kJ/mol, reaction energy -346 ± 4 kJ/mol
* O=C(Br)C1=N[C@@H]1[C@H]1[C@H](O)[C@@H]1CS, barrier 16 ± 4 kJ/mol, reaction energy -321 ± 4 kJ/mol

* * *

**C[C@@]12CCN[C@@H]1N2**
* CC1(CCN)C=N1, barrier 236 ± 2 kJ/mol, reaction energy 88 ± 2 kJ/mol
* CC1(N)C=NCC1, barrier 244 ± 2 kJ/mol, reaction energy -74 ± 2 kJ/mol
* CC1CCNC1=N, barrier 259 ± 9 kJ/mol, reaction energy -120 ± 2 kJ/mol
* CC1CCNC=N1, barrier 265 ± 2 kJ/mol, reaction energy -94 ± 2 kJ/mol
* C/C(C=N)=C/CN, barrier 330 ± 2 kJ/mol, reaction energy -15 ± 2 kJ/mol
* CC1CCN=CN1, barrier 370 ± 2 kJ/mol, reaction energy -95 ± 2 kJ/mol

* * *

**B/C=C(/C)CCS**
* C=[S+][BH2-]CC(=C)C, barrier 170 ± 2 kJ/mol, reaction energy 59 ± 2 kJ/mol
* CC1(CCS)BC1, barrier 220 ± 2 kJ/mol, reaction energy 74 ± 2 kJ/mol
* B/C=C(/C)C=C.S, barrier 295 ± 2 kJ/mol, reaction energy 74 ± 2 kJ/mol

* * *

**C=C/C=C1/CN1.N=c1o[nH][nH]oo1**
* C=C[C@@H](C1=NC1)[C@]1(N)ONNOO1, barrier 155 ± 4 kJ/mol, reaction energy -98 ± 4 kJ/mol

* * *

**C=C(N)C1=NC1.PN1OC1=C=S**
* [NH2+]=C(C/C([S-])=C1/ON1P)C1=NC1, barrier 3 ± 4 kJ/mol, reaction energy -104 ± 9 kJ/mol

* * *

**CP(C)/N=C/S**
* CP(C)NC=S, barrier 109 ± 2 kJ/mol, reaction energy -47 ± 2 kJ/mol
* C=PC.N=CS, barrier 254 ± 2 kJ/mol, reaction energy 150 ± 2 kJ/mol
* CP(C)N=C=S.[H][H], barrier 311 ± 2 kJ/mol, reaction energy 32 ± 2 kJ/mol


Lowest calculated barriers found (electronic energies, gas phase; reactants and products apart)

reactant: CC(CO)S/C=C/C=N
product: C=CCO.N=CCC=S
reaction energy: +124 ± 3 kJ/mol
barrier: 214 ± 3 kJ/mol

reactant: CC(CO)S/C=C/C=N
product: C/C=C\O.N=CCC=S
reaction energy: +100 ± 3 kJ/mol
barrier: 218 ± 3 kJ/mol

reactant: CC(CO)S/C=C/C=N
product: C[C@@H]1CO[C@H](CC=N)S1
reaction energy: -35 ± 3 kJ/mol
barrier: 235 ± 3 kJ/mol

reactant: CC(CO)S/C=C/C=N
product: C[C@@]1(CO)S[C@H]1/C=C/N
reaction energy: -24 ± 3 kJ/mol
barrier: 398 ± 9 kJ/mol

reactant: COC/C(C)=N/C(N)O
product: COC/C(C)=N/C=O.N
reaction energy: +27 ± 3 kJ/mol
barrier: 164 ± 3 kJ/mol

reactant: COC/C(C)=N/C(N)O
product: C=C(COC)/N=C/O.N
reaction energy: +49 ± 3 kJ/mol
barrier: 170 ± 3 kJ/mol

reactant: COC/C(C)=N/C(N)O
product: C=C(COC)/N=C\O.N
reaction energy: +49 ± 3 kJ/mol
barrier: 192 ± 3 kJ/mol

reactant: COC/C(C)=N/C(N)O
product: C=C(COC)/N=C/N.O
reaction energy: +39 ± 3 kJ/mol
barrier: 202 ± 3 kJ/mol

reactant: COC/C(C)=N/C(N)O
product: COC/C(C)=N/C=N.O
reaction energy: +52 ± 3 kJ/mol
barrier: 242 ± 3 kJ/mol

reactant: COC/C(C)=N/C(N)O
product: CO/C=C(\C)NC(N)O
reaction energy: +18 ± 3 kJ/mol
barrier: 277 ± 3 kJ/mol

reactant: Br[C@@]12C[C@@H]1CO2
product: BrCC1=CCO1
reaction energy: -48 ± 2 kJ/mol
barrier: 203 ± 9 kJ/mol

reactant: Br[C@@]12C[C@@H]1CO2
product: CC1=C(Br)OC1
reaction energy: -48 ± 2 kJ/mol
barrier: 276 ± 2 kJ/mol

reactant: CN1O[Si]1(C)O
product: C=N[Si](C)(O)O
reaction energy: -256 ± 2 kJ/mol
barrier: 158 ± 2 kJ/mol

reactant: CN1O[Si]1(C)O
product: CN1[OH+][Si]1(C)[O-]
reaction energy: +126 ± 2 kJ/mol
barrier: 197 ± 2 kJ/mol

reactant: CN1O[Si]1(C)O
product: C.CN1O[Si]1=O
reaction energy: +205 ± 2 kJ/mol
barrier: 288 ± 2 kJ/mol

reactant: C=C=C(O)N1CC1
product: C=C/N=C(/O)C=C
reaction energy: -185 ± 2 kJ/mol
barrier: 152 ± 9 kJ/mol

reactant: C=C=C(O)N1CC1
product: C=CC(=O)N1CC1
Changes mostly come in two categories: things that I was planning on anyway and things that become possible because of new features in iOS 8.
First, because it’s the closest to being finish, is CameraGPS version 1.1. This is the first feature update to CameraGPS, adding a few features that I wanted to put in version 1.0 but never quite got the time. This will hopefully come out very soon and I’ll discuss the new features then.
Beyond that, iOS 8 has changes to both CoreLocation (how it gets the GPS coordinates) and allows third party Cloud storage services, such as Dropbox, to “plug in” to other apps. It’s unclear to me at the time how either of these changes will affect CameraGPS but there will likely be an iOS 8 update if only to assure compatibility.
Rootn Tootn
At least one of the changes in iOS 8 comes a bit too late for Rootn Tootn. iOS 8 finally has support for the background blur effect meaning that I wouldn’t have had to implement it myself for version 2.0!
As it happens, of course, I did and I don’t plan on dropping iOS 7 support just so I can use the new and easy way of doing the same thing in iOS 8.
In short, I don’t currently see any iOS 8 features that it needs but I am in the early stages of planning another feature release. This may or not make it out this year.
+++
Calculated relative energies of isomers, eV (gas phase, no zero-point energy; best shapes found; ±0.03 eV)

| isomer | energy |
|---|---|
| C/C=C(/C=S)C(C)N | 0.00 |
| C=C/C(=C\S)C(C)N | 0.18 |
| CC[C@@]1(C=S)C[C@@H]1N | 0.43 |
| C=C/C(=C/[S-])C(C)[NH3+] | 0.65 |

| isomer | energy |
|---|---|
| CC1(C(N)=O)C=CC=NC1 | 0.00 |
| CN1C=CC=C(C(N)=O)C1 | 0.10 |
| C=C(/C=C\C=N\C)C(N)=O | 0.86 |
| C[N+]1=CC=CC(C(=N)[O-])C1 | 1.69 |

* * *

Isomers, calculated energies in kJ/mol (electronic energies, gas phase; best shapes found; machine-learned potential, ±3 kJ/mol)

| isomer | energy |
|---|---|
| N=C1CCSC1C(F)(F)F | 0 |
| N#CCCSCC(F)(F)F | 7 |
| N=C=CCSCC(F)(F)F | 113 |

* * *

Calculated reactions, lowest barriers found (electronic energies, gas phase; products apart; closed-shell steps only)

**C=C(C)CSCN(C)C**
→ C=C(C)C.CN(C)C=S: Ea = 44.4 ± 0.6 kcal/mol, ΔE 2.4 ± 0.6 kcal/mol
→ CN(C)C1SCC1(C)C: Ea = 93.0 ± 0.6 kcal/mol, ΔE -3.6 ± 0.6 kcal/mol
→ CC1CCN(C)CSC1: Ea = 98.6 ± 0.7 kcal/mol, ΔE -12.5 ± 0.6 kcal/mol
→ C.C#CCSCN(C)C: Ea = 126.6 ± 0.6 kcal/mol, ΔE 38.6 ± 0.6 kcal/mol  (loss of methane)
**CC(=O)OCSCN**
→ C=N.CC(=O)OCS: Ea = 51.1 ± 0.6 kcal/mol, ΔE 20.1 ± 0.6 kcal/mol
→ C=C(O)OCSCN: Ea = 74.7 ± 0.6 kcal/mol, ΔE 27.3 ± 0.6 kcal/mol  ([1,3] hydrogen shift)
→ C=C=O.NCSCO: Ea = 76.0 ± 0.6 kcal/mol, ΔE 39.6 ± 0.6 kcal/mol  (loss of ketene)
**CC#CCSCCOC**
→ C=CSCC#CC.CO: Ea = 66.0 ± 0.6 kcal/mol, ΔE 15.5 ± 0.6 kcal/mol  (loss of methanol)
→ C=C=C(C)COC.C=S: Ea = 97.5 ± 0.7 kcal/mol, ΔE 25.2 ± 0.7 kcal/mol
**O=C(O)CSCC(F)F**
→ O=C([O-])C[SH+]CC(F)F: Ea = 50.5 ± 0.6 kcal/mol, ΔE 50.0 ± 0.6 kcal/mol  ([1,4] hydrogen shift)
→ C=C(O)O.FC(F)C=S: Ea = 56.6 ± 0.6 kcal/mol, ΔE 50.6 ± 0.6 kcal/mol
→ F.O=C(O)CS/C=C/F: Ea = 66.0 ± 0.6 kcal/mol, ΔE 22.3 ± 0.6 kcal/mol  (loss of hydrogen fluoride)
→ OC(O)=CSCC(F)F: Ea = 68.9 ± 0.6 kcal/mol, ΔE 19.0 ± 0.6 kcal/mol  ([1,3] hydrogen shift)
→ CSCC(F)F.O=C=O: Ea = 74.8 ± 0.6 kcal/mol, ΔE -6.7 ± 0.6 kcal/mol  (loss of carbon dioxide)
→ O.O=C=CSCC(F)F: Ea = 78.3 ± 0.6 kcal/mol, ΔE 35.8 ± 0.6 kcal/mol  (loss of water)
→ O[C@@]1(F)CSC[C@H](F)O1: Ea = 80.9 ± 0.6 kcal/mol, ΔE 5.1 ± 0.6 kcal/mol
**COCCSCS**
→ C=S.COCCS: Ea = 42.7 ± 0.5 kcal/mol, ΔE 25.8 ± 0.5 kcal/mol
→ C=COC.SCS: Ea = 73.9 ± 0.5 kcal/mol, ΔE 20.6 ± 0.5 kcal/mol
**C#CCCSCc1ccc(C#N)cc1**
→ N#CC1=CCC2(C=C=CCSC2)C=C1: Ea = 68.4 ± 1.0 kcal/mol, ΔE 25.4 ± 1.0 kcal/mol
**CC(=O)OCSCC(C)C**
→ C=C(C)C.CC(=O)OCS: Ea = 71.4 ± 0.8 kcal/mol, ΔE 19.6 ± 0.7 kcal/mol
→ C=C(O)OCSCC(C)C: Ea = 74.9 ± 0.7 kcal/mol, ΔE 25.9 ± 0.7 kcal/mol  ([1,3] hydrogen shift)
→ C=C=O.CC(C)CSCO: Ea = 76.9 ± 0.7 kcal/mol, ΔE 37.8 ± 0.7 kcal/mol  (loss of ketene)
→ C=S.CC(=O)OCC(C)C: Ea = 83.9 ± 0.7 kcal/mol, ΔE 24.1 ± 0.7 kcal/mol
→ CC(=O)CC(C)CSCO: Ea = 84.1 ± 0.7 kcal/mol, ΔE 10.8 ± 0.7 kcal/mol
**CC(=O)CSCF**
→ C=C(C)O.FC=S: Ea = 49.4 ± 0.5 kcal/mol, ΔE 27.4 ± 0.5 kcal/mol
→ C/C(O)=C\SCF: Ea = 65.1 ± 0.5 kcal/mol, ΔE 9.5 ± 0.5 kcal/mol  ([1,3] hydrogen shift)
→ F.O=C1CCSC1: Ea = 68.4 ± 0.5 kcal/mol, ΔE -5.8 ± 0.5 kcal/mol  (loss of hydrogen fluoride)
→ C/C(O)=C/SCF: Ea = 69.1 ± 0.5 kcal/mol, ΔE 5.7 ± 0.5 kcal/mol  ([1,3] hydrogen shift)
→ C=C(O)CSCF: Ea = 70.2 ± 0.5 kcal/mol, ΔE 11.9 ± 0.5 kcal/mol  ([1,3] hydrogen shift)
+++
The piece goes on here.
One of the big new features of iOS 8 is “extensions,” or the ability for one app to talk directly to another. Since Yummy 1.0 in 2008 I have been waiting for a way to better allow adding a bookmark from Safari. In fact, this has been the number one source of poor reviews and features requests. The fact that I have not been able to do anything about it has been frustrating to say the least!
So it won’t come as a surprise to hear that I fully intend to support an extension to do exactly that. I am still experimenting to find out what I can do, but support will emerge in some form.
For the past few months I have been working on Yummy 3.0, a substantial update that takes advantage of the vast performance increase of devices released since Yummy 2.0 first came out at the beginning of 2009. Any new iOS 8 features will be in that and not the current 2.x versions. I’m yet to decide the “business” side (pricing or availability) or the minimum supported version (one possibility is to make it iOS 8 only).
Like Yummy, www.cut may be able to make use of the new extension mechanism. I will add that support if it makes sense.
There is also the possibility of a couple of new apps. First is a small, utility app made possible by iOS 8. Second would be in collaboration with anther company and may or may not be under the Wandle name. Either way, you’ll hear about it here if it happens.